Data:
Calculated reactions, lowest barriers found (gas phase, no zero-point energy; relative to separate molecules; products apart, ions in contact; closed-shell steps only; from a machine-learned potential)

Reactant: COCC[O+](C)[BH2-]O
Product: C.COCCOBO
Barrier: 2.81 ± 0.03 eV
Reaction energy: -2.18 ± 0.02 eV

Reactant: C[C@]1(F)NO[C@]1(N)O
Product: CC(F)(NO)C(N)=O
Barrier: 1.04 ± 0.02 eV
Reaction energy: -1.01 ± 0.02 eV

Reactant: C[C@]1(F)NO[C@]1(N)O
Product: CC(=N)F.NC(=O)O
Barrier: 1.70 ± 0.03 eV
Reaction energy: -2.56 ± 0.02 eV

Reactant: C[C@]1(F)NO[C@]1(N)O
Product: CC(F)(NO)C(=N)O
Barrier: 1.87 ± 0.02 eV
Reaction energy: -0.44 ± 0.02 eV

Reactant: C[C@]1(F)NO[C@]1(N)O
Product: CC1=NOC1(N)O.F
Barrier: 2.14 ± 0.02 eV
Reaction energy: 0.37 ± 0.02 eV

Reactant: C[C@]1(F)NO[C@]1(N)O
Product: CC1(F)NOC1=N.O
Barrier: 2.64 ± 0.02 eV
Reaction energy: 0.64 ± 0.02 eV

Reactant: C=C(S)O/C=C/CF
Product: C=C=S.O=CCCF
Barrier: 1.38 ± 0.02 eV
Reaction energy: 0.31 ± 0.02 eV

Reactant: C=C(S)O/C=C/CF
Product: C=C=S.O/C=C/CF
Barrier: 1.88 ± 0.02 eV
Reaction energy: 0.63 ± 0.02 eV

Reactant: C=C(S)O/C=C/CF
Product: CC(=S)O/C=C/CF
Barrier: 2.13 ± 0.02 eV
Reaction energy: -0.67 ± 0.02 eV

Reactant: C=C(S)O/C=C/CF
Product: C#CS.O=CCCF
Barrier: 2.63 ± 0.02 eV
Reaction energy: 0.99 ± 0.03 eV

Reactant: C=C(S)O/C=C/CF
Product: O=C(S)C/C=C/CF
Barrier: 2.80 ± 0.02 eV
Reaction energy: -1.13 ± 0.02 eV

Reactant: C=CCCBN.NC(F)CO
Product: NBCCCCOCC(N)F
Barrier: 2.64 ± 0.03 eV
Reaction energy: -0.47 ± 0.03 eV

Reactant: C=CCCBN.NC(F)CO
Product: C[C@H](CCBN)N[C@@H](F)CO
Barrier: 2.68 ± 0.03 eV
Reaction energy: -0.81 ± 0.03 eV

Reactant: C=CCCBN.NC(F)CO
Product: C[C@H](CCBN)N[C@H](F)CO
Barrier: 2.85 ± 0.03 eV
Reaction energy: -0.82 ± 0.03 eV

Reactant: C=CCCBN.NC(F)CO
Product: NBCCCCC(N)(F)CO
Barrier: 3.95 ± 0.04 eV
Reaction energy: -1.08 ± 0.03 eV

Reactant: C=C(N)N(C)/N=C/CC
Product: C=C([NH-])[NH+](C)/N=C/CC
Barrier: 2.17 ± 0.03 eV
Reaction energy: 1.69 ± 0.03 eV

Reactant: C=C(N)N(C)/N=C/CC
Product: C=C=N.CC[CH-]/[NH+]=N\C
Barrier: 2.30 ± 0.03 eV
Reaction energy: 2.13 ± 0.03 eV

Reactant: C=C(N)N(C)/N=C/CC
Product: CC/C=N/N(C)C(C)=N
Barrier: 2.51 ± 0.03 eV
Reaction energy: -0.51 ± 0.03 eV

Reactant: C=C(N)N(C)/N=C/CC
Product: C#CN.CCC/N=N/C
Barrier: 3.39 ± 0.03 eV
Reaction energy: 1.91 ± 0.03 eV

Reactant: C=CC(NO)ON(C)S
Product: C=CC(O)NO.CN=S
Barrier: 2.13 ± 0.03 eV
Reaction energy: -0.25 ± 0.09 eV

Reactant: C=CC(NO)ON(C)S
Product: C=CC(=N)ON(C)S.O
Barrier: 2.81 ± 0.03 eV
Reaction energy: -1.60 ± 0.03 eV

Reactant: C=C1CC[C@H]2C[C@@]12O
Product: CC1=C(O)CC=CC1
Barrier: 2.90 ± 0.02 eV
Reaction energy: -0.71 ± 0.01 eV

Reactant: C=C1CC[C@H]2C[C@@]12O
Product: C=C1CCC(C)C1=O
Barrier: 2.93 ± 0.02 eV
Reaction energy: -0.96 ± 0.01 eV

Reactant: C=C1CC[C@H]2C[C@@]12O
Product: C=C1CCCCC1=O
Barrier: 3.02 ± 0.01 eV
Reaction energy: -0.97 ± 0.01 eV

Reactant: C=C1CC[C@H]2C[C@@]12O
Product: OC1=C2CCC(C1)C2
Barrier: 3.53 ± 0.09 eV
Reaction energy: 2.39 ± 0.09 eV

Reactant: C=C1CC[C@H]2C[C@@]12O
Product: C=C1CCC2C=C12.O
Barrier: 3.78 ± 0.02 eV
Reaction energy: 2.39 ± 0.01 eV

Reactant: C=C1CC[C@H]2C[C@@]12O
Product: C=C1CCC2=C1C2.O
Barrier: 4.06 ± 0.02 eV
Reaction energy: 2.64 ± 0.01 eV

Reactant: C=C1CC[C@H]2C[C@@]12O
Product: C=CCCC1CC1=O
Barrier: 4.08 ± 0.02 eV
Reaction energy: 1.01 ± 0.01 eV

Reactant: C=NBC(C)(N)F
Product: C=NBC(C)=N.F
Barrier: 1.76 ± 0.02 eV
Reaction energy: 0.55 ± 0.02 eV

Reactant: C=NBC(C)(N)F
Product: B=NC.CC(=N)F
Barrier: 2.18 ± 0.02 eV

Task:
Count the lines before this that hold "COCC".

Answer:
3

How administrations and civil society worked together to open COVID-19 data: the case of France
This article was written by Antonin Garrone and Anne-Laure Fréant, Data Editor at Etalab.

The Coronavirus crisis is simultaneously mobilising public administrations and numerous civil society actors in the world, as well as the academic community and the press, around data collecting, cleaning, verification and editorial. There has been a tremendous need for accurate data from the very beginning of the epidemic, for public information and transparency needs as well as for the crisis management itself.
This article tells the story of how health administrations, the government and civil society worked together to open the COVID-19 data in France at the beginning of the epidemic.
Collecting and publishing health data at the national level
The challenge of aggregation
For administrations, such as the French Ministry of Health and the French public health agency (Santé publique France), as well as local health agencies, the challenge has been to collect and aggregate large amounts of data from different sources (such as hospitals, public retirement homes as well as town doctors and clinics) and formats.
If national information systems already existed, it was, however, necessary to adapt them to carry out a specific follow-up of patients with COVID-19. On top of that, it is important to consider that the different stakeholders of the health sector (hospital services, emergency call services, etc.) rely on information systems that are specific to their profession. These systems offer different data collection methods and often different data structures.
The exercise was made all the more difficult by the fact that those data had to be collected and updated on a national scale in a particularly short time.
Measure the spread of the epidemic and the state of the health care system
French authorities together with the civil society carried out a considerable amount of work in collecting and aggregating data in order to provide a vision of the situation at the regional and departmental level. Thanks to the export and consolidation of data from various information systems, Santé Publique France has been publishing data on the public data platform They include :
Data on the number of confirmed cases:
- Confirmed cases: cumulative number of COVID-19 cases confirmed with a positive test.
Hospital status data:
- Hospitalisations: number of patients currently hospitalised for COVID-19.
- Returns home: cumulative number of patients who were hospitalised for COVID-19 and returned home due to improved health status.
- Intensive care: number of patients currently in intensive care or resuscitation.
Data on deaths due to COVID-19
- Cumulation of deaths: Cumulation of deaths recorded in hospital and in EPHAD and EMS.
- Hospital deaths: cumulative number of inpatient deaths for COVID-19 since March 1, 2020.
- Confirmed cases in retirement home and nursing home: number of cases confirmed by PCR test in retirement home and nursing home.
- Deaths in retirement home and nursing home
Etalab worked directly with Santé Publique France and the Ministry of Solidarity and Health notably on the documentation of the data to facilitate its re-use, but also on the implementation of an automated data provision protocol.

Santé Publique France organisation’s page on
In order to facilitate data discoverability Etalab also display an inventory of the most important datasets concerning the pandemic.
Making data easier to understand for all citizens
In order to facilitate the handling and understanding of the data published on, Etalab has developed various dashboards.
The epidemic monitoring dashboard
In order to continue the efforts undertaken by civil society in the scope of the "OpenCOVID19 " initiative, Etalab worked developed a dashboard to centralise and visualise all official data related to the COVID-19 epidemic.
The government’s Communication and Information Service (SIG) partnered with the project so that all citizens could access information. The dashboard has been made available through the French government’s website on March 28, 2020.
The dashboard published on

The financial support to business dashboard
Based on data provided by the economic and financial ministries, Etalab also developed a dashboard to consult and visualise the different types of financial support granted by the state to companies.

The dashboard for monitoring financial support to businesses in the context of the COVID-19 crisis.
The impact of COVID-19 data on the national portal usage and reusers community
The work provided to open up data related to the coronavirus epidemic has had a significant impact on the re-users’ community.
Indeed, in March and April 2020 has reached its absolute traffic record (1.2 million visits in March and as many in April), demonstrating the usefulness of open data in times of crisis, but also the mobilisation of the community of producers and re-users: the number of re-use submitted on the platform has increased to around 50 reuses submitted in March and 107 in April, most of which were based on French Public Health data relating to the COVID-19 epidemic.
Ressources (in French)
See the dashboards
See the COVID-19 data inventory on
See Santé Publique France data
See data from the Ministry of Solidarity and Health
See the reuse catalog on